Vol.33, No.1 January 2020
Features & Reviews
10 What to do before the lights go out . . .
Unfortunately, power outages are a fact of life these days – and Murphy says they
will occur at the worst possible time. Here we look at some of the ways you can
prepare for the inevitable blackouts and how to survive them – by Nicholas Vinen
32 Migrating from iPhone to Android without tears!
Many people have switched their allegiance from Apple to one of the (often much
cheaper) Android phones out there. But how do you transfer your contacts, data,
messages and anything else without risking losing the lot? – by Dr David Maddison
85 El Cheapo modules: “Intelligent” 8x8 RGB LED Matrix
Serial (single wire) control allows each LED to display over 16 million different
colours or primary colours at 256 brightness levels. And they can be cascaded for
large, really eye catching displays – by Jim Rowe
Constructional Projects
20 A low-voltage valve audio preamp
It doesn’t look like a “normal” valve – in fact, it has a soft blue glow – but this
“Nutube” twin triode from Korg can operate from really low anode voltages. So low,
in fact, that we have made a preamp that runs on a 9V battery – by John Clarke
40 Tunable HF Preamp for Software Defined Radio (SDR)
SDR is a great way to get into radio listening – but most have woeful performance at
HF. Build this little tunable preamp and your SDR will really sing! – by Charles Kosina
Want your house to be the only one
in the street with lights on during a
blackout? Read our tips! – Page 10
Updating from
an iPhone to an
Android phone
should be easy
but there are
many traps for
young players!
– Page 32
Wow! A preamplifier
that opeates
from 7-22V DC
using a brand
new, tiny twin
triode valve! – Page 20
44 Add DCC to your model train layout with Arduino!
Running one loco is so passé! Now you can add a Digital Command Control
(DCC) system and run as many trains on the same track as you wish – and
control signals, crossings, train lights . . . whatever you like! – by Tim Blythman
70 Easy-to-build Bookshelf Speaker System
For not much money you can build this great little speaker system – and it even
has optional subwoofers which can double as speaker stands – by Phil Prosser
92 Low cost, high precision thermometer calibrator
Accurately measuring temperature is notoriously difficult. Here’s a cheap way to
ensure your analog and digital thermometers are correct – by Allan Linton-Smith
If you use SDR, you’ll know it’s
deaf on HF! Build this Tunable HF
Preamp and you won’t believe how
much better it can be ‑– Page 40
Your Favourite Columns
62 Serviceman’s Log
When things go wrong . . . really wrong – by Dave Thompson
96 Circuit Notebook
(1) 3.2MHz reference derived from 10MHz
(2) Micromite Mk2 development board with Microbridge
(3) 12V, 20W instrument practice amplifier
100 Vintage Radio
Panasonic “Radarmatic” R-1000 – by Ian Batty
Everything Else
2 Editorial Viewpoint
4 Mailbag – Your Feedback
111 Market Centre
61 Product Showcase
112 Advertising Index
90 SILICON CHIP ONLINE SHOP 112 Notes and Errata
Add an
Arduino DCC system
to your model train layout and
you can have many locos operating
at the same time! – Page 44
Build these
speakers for
your TV, hifi or
system – they’re
economical and
easy to construct
– Page 70

Request:
Copy the lines below from the one with "190 kJ/mol," on.

Material:
'''
Calculated reactions and barriers (electronic energies, gas phase; products apart; from a machine-learned potential, ±1.5 kJ/mol)

CC[C:3](C)([CH:2]=C=[CH:1]C)[OH:4]>>CC[C:3](C)=[O:4].C[CH2:1]C#[CH:2]
broken C2–C3, O4–H5; formed C1–H5
Ea = 190 kJ/mol, reaction energy 50 kJ/mol

CC=C=C[C:1](C)([OH:2])[CH2:3]C>>CC=C=C/[C:1](C)=[CH:3]\C.[OH2:2]
broken C1–O2, C3–H4; formed O2–H4
Ea = 286 kJ/mol, reaction energy 45 kJ/mol

CC=[C:1]=[CH:2]C(C)(CC)[OH:3]>>C/C=[CH:1]/[C@@H:2]1[C@@](C)(CC)[O:3]1
broken O3–H4; formed C1–H4, C2–O3
Ea = 296 kJ/mol, reaction energy -11 kJ/mol

CC=C=[CH:1][C:2](C)(CC)[OH:3]>>CC=C=[C:1]=[C:2](C)CC.[OH2:3]
broken C1–H4, C2–O3; formed O3–H4
Ea = 297 kJ/mol, reaction energy 82 kJ/mol

CC=C=C[C:1](C)([OH:2])[CH2:3]C>>CC=C=C/[C:1](C)=[CH:3]/C.[OH2:2]
broken C1–O2, C3–H4; formed O2–H4
Ea = 305 kJ/mol, reaction energy 44 kJ/mol

CC=C=C[C:1](CC)([CH3:2])[OH:3]>>CC=C=C[C:1](CC)=[O:3].[CH4:2]
broken C1–C2, O3–H4; formed C2–H4
Ea = 364 kJ/mol, reaction energy 21 kJ/mol

-----

Computed reactions and their energies (gas phase, no zero-point energy; from a machine-learned potential, ±0.4 kcal/mol)

Reactions of C[BH2-]/[O+]=C\C=O

| product | reaction energy (kcal/mol) |
|---|---|
| CBOCC=O | -53.2 |
| CBO/C=C\O | -48.6 |

-----

Lowest calculated barriers found (gas phase, no zero-point energy; products apart; machine-learned potential)

{"reactant": "CN1NCCC1(C)S", "reactions_kj_mol": [{"product": "C[NH+]1NCCC1(C)[S-]", "barrier": 120, "reaction_energy": 66, "error": 2, "type": "[1,3] hydrogen shift"}, {"product": "C=C1CCNN1C.S", "barrier": 160, "reaction_energy": 88, "error": 2, "type": "loss of hydrogen sulfide"}, {"product": "CCNN(C)C(C)=S", "barrier": 311, "reaction_energy": -9, "error": 2}, {"product": "C=NC(C)(S)CCN", "barrier": 351, "reaction_energy": -26, "error": 2}]}

---

{"reactant": "C[C@H](Cl)C#C/C=C/[C@@H]1CN1", "reactions_kj_mol": [{"product": "CC(Cl)C#C/C=C/CC=N", "barrier": 221, "reaction_energy": -59, "error": 9}, {"product": "CC(Cl)C#CC/C=C\\C=N", "barrier": 233, "reaction_energy": -57, "error": 9}, {"product": "C/N=C/C=C/C#CC(C)Cl", "barrier": 295, "reaction_energy": -62, "error": 3}, {"product": "Cl[C@H]1CC1=C=CC[C@@H]1CN1", "barrier": 345, "reaction_energy": 90, "error": 3}, {"product": "CC(Cl)C=C=C/C=C1/CN1", "barrier": 366, "reaction_energy": 26, "error": 3, "type": "[1,5] hydrogen shift"}]}
'''

Reply:
Ea = 190 kJ/mol, reaction energy 50 kJ/mol

CC=C=C[C:1](C)([OH:2])[CH2:3]C>>CC=C=C/[C:1](C)=[CH:3]\C.[OH2:2]
broken C1–O2, C3–H4; formed O2–H4
Ea = 286 kJ/mol, reaction energy 45 kJ/mol

CC=[C:1]=[CH:2]C(C)(CC)[OH:3]>>C/C=[CH:1]/[C@@H:2]1[C@@](C)(CC)[O:3]1
broken O3–H4; formed C1–H4, C2–O3
Ea = 296 kJ/mol, reaction energy -11 kJ/mol

CC=C=[CH:1][C:2](C)(CC)[OH:3]>>CC=C=[C:1]=[C:2](C)CC.[OH2:3]
broken C1–H4, C2–O3; formed O3–H4
Ea = 297 kJ/mol, reaction energy 82 kJ/mol

CC=C=C[C:1](C)([OH:2])[CH2:3]C>>CC=C=C/[C:1](C)=[CH:3]/C.[OH2:2]
broken C1–O2, C3–H4; formed O2–H4
Ea = 305 kJ/mol, reaction energy 44 kJ/mol

CC=C=C[C:1](CC)([CH3:2])[OH:3]>>CC=C=C[C:1](CC)=[O:3].[CH4:2]
broken C1–C2, O3–H4; formed C2–H4
Ea = 364 kJ/mol, reaction energy 21 kJ/mol

-----

Computed reactions and their energies (gas phase, no zero-point energy; from a machine-learned potential, ±0.4 kcal/mol)

Reactions of C[BH2-]/[O+]=C\C=O

| product | reaction energy (kcal/mol) |
|---|---|
| CBOCC=O | -53.2 |
| CBO/C=C\O | -48.6 |

-----

Lowest calculated barriers found (gas phase, no zero-point energy; products apart; machine-learned potential)

{"reactant": "CN1NCCC1(C)S", "reactions_kj_mol": [{"product": "C[NH+]1NCCC1(C)[S-]", "barrier": 120, "reaction_energy": 66, "error": 2, "type": "[1,3] hydrogen shift"}, {"product": "C=C1CCNN1C.S", "barrier": 160, "reaction_energy": 88, "error": 2, "type": "loss of hydrogen sulfide"}, {"product": "CCNN(C)C(C)=S", "barrier": 311, "reaction_energy": -9, "error": 2}, {"product": "C=NC(C)(S)CCN", "barrier": 351, "reaction_energy": -26, "error": 2}]}

---

{"reactant": "C[C@H](Cl)C#C/C=C/[C@@H]1CN1", "reactions_kj_mol": [{"product": "CC(Cl)C#C/C=C/CC=N", "barrier": 221, "reaction_energy": -59, "error": 9}, {"product": "CC(Cl)C#CC/C=C\\C=N", "barrier": 233, "reaction_energy": -57, "error": 9}, {"product": "C/N=C/C=C/C#CC(C)Cl", "barrier": 295, "reaction_energy": -62, "error": 3}, {"product": "Cl[C@H]1CC1=C=CC[C@@H]1CN1", "barrier": 345, "reaction_energy": 90, "error": 3}, {"product": "CC(Cl)C=C=C/C=C1/CN1", "barrier": 366, "reaction_energy": 26, "error": 3, "type": "[1,5] hydrogen shift"}]}